== Given ==
/*
Calculated reaction energies (gas phase, no zero-point energy; products apart; closed-shell steps only; machine-learned potential, ±0.6 kcal/mol)

N[CH2:1]C(Br)=C(NO)[NH:2][OH:3]>>N/[CH:1]=C(\Br)C(NO)=[NH:2].[OH2:3]
broken C1–H4, N2–O3; formed O3–H4
ΔE -43.8 kcal/mol

NC[C:1](Br)=[C:2](NO)N[OH:3]>>NC[C@H:1](Br)[C@@:2]1(NO)N[O:3]1
broken O3–H4; formed C1–H4, C2–O3
ΔE 2.2 kcal/mol

N[CH2:1]C(Br)=C(NO)[NH:2]O>>N/[CH:1]=C(Br)\C(NO)=[N:2]\O.[H:3][H:4]
broken C1–H3, N2–H4; formed H3–H4
ΔE 13.9 kcal/mol

C[S:1]N(CC(=O)O)[SH:2]>>C[SH+:1]N(CC(=O)O)[S-:2]
broken S2–H3; formed S1–H3
ΔE 35.4 kcal/mol

CSN(C[C:2](O)=[O:3])[SH:1]>>CSN1C[C:2](O)([OH:3])[S:1]1
broken S1–H4; formed S1–C2, O3–H4
ΔE 23.9 kcal/mol

C[S:1][N:2](C[C:4](O)=[O:5])[SH:3]>>C[S:1]1=[N:2]C[C:4](O)([SH:3])[O:5]1
broken N2–S3; formed S1–O5, S3–C4
ΔE 33.6 kcal/mol

CSN(S)[CH2:1][C:2](=O)[OH:3]>>CSN(S)[CH3:1].O=[C:2]=[O:3]
broken C1–C2, O3–H4; formed C1–H4
ΔE -3.4 kcal/mol
*/

== Exercise ==
Count the lines above that hold "potential"?

== Solution ==
1


1 Introduction

With the development of economics,travel has become the first choice for people on holidays. We all want to use the limited resource to visit more tourist spots, and then it is important to design the optimal travel route for the traveler. This is an optimal traveling route problem [1].

Tangshan, north of Yanshan, south of the Bohai Sea, type of complex and diverse landscapes and unique local history and culture, creating a variety of very unique tourism resources. Tangshan has a prime location, adjacent to Tianjin, a city of Beijing, is a treasure land facing the sea. It is rich in tourism resources, not only with cultural relics, as well as newly developed South Lake, there are many beautiful islands. In the paper, based on Tangshan tourist sites, twelve tourist sites are choose, undirected graph model which the edges indicate their weight are established [2, 3]. A modeling describes and simulation process for evaluating optimal routes by using of the Prim algorithm and improved Prim algorithm which provide a theoretical reference for Tourist.

2 Undirected Graph of Tangshan Tourist Sites

Based on Google Earth the undirected graph of Tangshan tourist sites are established, twelve tourist sites are selected in Tourist Map, the bodhi Island(A), Dazhao Li Memorial(B), Western Hills Park(C), Yuetuo Island(D), Aries valley the Great Walls(E), the Great Wall(F), Qingshanguan(G), Jiufeng Mountain(H), Qingdongling(I), Juxian Valley(J), Jingjue Temple(K), South Lake Park(L) are shown as A,B,C,D,E,F,G,H,I,J,K,L,I respectively in Fig. 217.1. The weight with the edges is the times spent on the road.

Fig. 217.1
figure 1

Undirected graph of Tangshan tourist sites

3 Prim Algorithm

Our original weighted graph is shown in Fig. 217.1. The numbers near the edges indicate their weight. Prim’s algorithm is a greedy algorithm that finds a minimum spanning tree for a connected weighted undirected graph. Vertex A has been arbitrarily chosen as a starting point [35]. N = {A,B,C,D,E,F,G,H,I,J,K,L}, S = {A}, \( \overline{\mathrm{ S}} \) ={B,C,D,E,F,G,H,I,J,K,L}, the smallest distance in [\( S,\overline{S} \)] is (A, B) = 56, then S = {A,B}, edge AB will be chosen in tree T; (2)S = {A,B}, \( \overline{\mathrm{ S}} \) ={C,D,E,F,G,H,I,J,K,L}, the smallest distance in [\( S,\overline{S} \)] is (B, C) = 52, S = {A,B,C}, BC will be chosen as the second edge of the tree; (3) S = {A B,C}, \( \overline{\mathrm{ S}} \) ={D,E,F,G,H,I,J,K,L}, (B, L) = 64 is smallest of [\( S,\overline{S} \)], S = {A,B,C,L}, BL will be chosen as a edge of the tree. The algorithm carries on as above, While S = {A,B,C,D,E,F,G,H,I,J,K,L} = N, all the vertices have been selected and the minimum spanning tree is shown in Fig. 217.2.

Fig. 217.2
figure 2

The minimum spanning tree is shown in thickness

Based on the above we obtain the shortest path, such as A – B – C – D – E – G – H – K, for us tourists is a good choice. We can also according to their needs, select one of the most wanted a synthesis of the best tourist attractions in the line.

4 Improved Prim Algorithm

Prim’s algorithm in the tourist circuit design is easy to use. We can follow the drawn line, visit our favorite spots. The downside is, we can not proceed from the starting end returned to the starting point, can not form a loop. This led us to consider, is there a better line could be find as far as possible? The Prim algorithm has been improved based the idea of Euler graph. We hope to achieve better results ptimal traveling route.

Suppose we choose from the G point, we need to start, choose the one you can cover F, I, H, J, K, L of the road. We need the total weight is minimal.

The point of departure from G has four options; F, I, J, H, and, GI and GJ are unreasonable with loops, so give up.

We choose to go out from the G F, is able to cover the most out of the line to select the route and no ring \( F-I-J\left\{ {\begin{array}{lll} {{\xrightarrow{128 }}K{\xrightarrow{97 }}H{\xrightarrow{90 }}L\to 544} \\{{\xrightarrow{109 }}H{\xrightarrow{90 }}L{\xrightarrow{101 }}K\to 449} \\\end{array}} \right. \),

Then, \( H\to L\to K\to J\to I\to F\to 534 \), \( G\to F\to I\to J\to H\to L\to K \) is best, So far we have come to the best tourist routes shown in Fig. 217.3, where the black thick line represents the route by Prim algorithm, the red thick line represents the improved algorithm, add to the tourist routes, black dotted line represents the corrected rounding algorithm of Prim line.

Fig. 217.3
figure 3

The optimal traveling route by improved prim algorithm

5 Conclusion

This paper focuses on the tourism map of Tangshan, and twelve tourist sites are choose to Model of optimal traveling route. We simplified the travel map which can be applied to a weighted undirected graph. The realization of the above algorithm we obtain the best traveling route in Tangshan tourist routes, which is A – B – C – D – E – G – F – I – J – H – L – K. Through this route, we can travel to all of our chosen spots, and also with the least time.